**Data**
/*
Loss of carbon dioxide, calculated barrier and reaction energy (gas phase, no zero-point energy; products apart; closed-shell steps only)

barrier, reaction energy in kJ/mol
O=CC(=O)C(=O)O → O=C=CO.O=C=O: 167 ± 1, 26 ± 1
O=C(O)C(=O)C(=O)C1CO1 → O=C=C(O)C1CO1.O=C=O: 171 ± 2, 25 ± 2
O=C(O)CC(=O)C(=O)C(=O)O → O=C=C(O)CC(=O)O.O=C=O: 175 ± 2, 22 ± 2
CC(=C=O)C(N)=O → CC#CN.O=C=O: 211 ± 2, 79 ± 2
O=C=CCC(=O)O → C=CC=O.O=C=O: 262 ± 1, -25 ± 1
CCC(=C=O)CC(=O)O → CCC1=C(O)C1.O=C=O: 296 ± 2, 141 ± 2
CSC(=O)C(=O)C(=O)O → CSC(=O)C=O.O=C=O: 303 ± 3, -46 ± 3
O=CC(=O)C(=O)O → O=C=O.O=CC=O: 306 ± 1, -47 ± 1
CC(=C=O)CC(=O)O → CC(C)=C=O.O=C=O: 320 ± 1, -24 ± 1
O=C=CCCC(=O)O → CCC=C=O.O=C=O: 327 ± 1, -18 ± 1
*/

**Task**
Copy the lines further up from the one with "C=CC=O.O=C=O: 262" on.

**Answer**
O=C=CCC(=O)O → C=CC=O.O=C=O: 262 ± 1, -25 ± 1
CCC(=C=O)CC(=O)O → CCC1=C(O)C1.O=C=O: 296 ± 2, 141 ± 2
CSC(=O)C(=O)C(=O)O → CSC(=O)C=O.O=C=O: 303 ± 3, -46 ± 3
O=CC(=O)C(=O)O → O=C=O.O=CC=O: 306 ± 1, -47 ± 1
CC(=C=O)CC(=O)O → CC(C)=C=O.O=C=O: 320 ± 1, -24 ± 1
O=C=CCCC(=O)O → CCC=C=O.O=C=O: 327 ± 1, -18 ± 1

On Monday, July 31, the Producer Review Board (PRB) held an in-person meeting at the Stanislaus County Ag Commissioner’s complex. The reason for the meeting was to give input to the research firm that will be conducting the required five-year survey of the effectiveness of the Quota Implementation Program (QIP).
But before getting to that item, the battle over the minutes of past PRB meetings resumed. Minutes from June 6, 2022; October 3, 2022; May 5, 2023; and June 12, 2023, were up for approval. At the June meeting, individual members of the PRB brought up changes they wanted made to the draft minutes. The Department took those comments under advisement. For this meeting, the Department staff reviewed the suggested changes and incorporated some of them into an updated version of some of the minutes. However, Department staff did not believe other member comments should be in the minutes. Those other comments were put in a document that the PRB could review. After lots of discussion, a motion was made, seconded and passed to approve all four sets of minutes together without those supplemental member comments being added. It was not a unanimous vote.
Another item discussed was the budget for administering the QIP. The current budget is around $1.15 million per year. The assessment collects about $1.2 million per year, but the costs of administering the QIP have been much less than budgeted over the past four years, which has caused the balance in the QIP Administration Fund to grow to well over $3.5 million. The PRB passed a motion to recommend that the .003 per cwt. QIP administrative fee be suspended indefinitely.
There was also a reminder that the QIP fee to fund the quota payments was reduced as of July 1, 2023, to .033 per pound of Solids Not Fat, which equates to $0.287 per cwt. on 8.7% SNF milk. This is down from $0.34 per cwt. where it has been since March of 2023.
Another significant announcement was that the Department determined that a petition it received from the STOP QIP organization on June 22, 2023, that seeks a referendum to immediately terminate the QIP is a valid petition. What this means is that the Department is currently examining the signatures submitted with the petition to determine if there are a sufficient number of producers who have signed the petition to bring it forward for consideration. The Department has 90 days to conduct this signature validation. If 25% of the eligible producers in California have signed the petition, then the process will proceed.
The PRB meeting then turned to a discussion about the contents of the five-year study. Research America, Inc., who was awarded the contract to conduct the study, had a first draft that the PRB was able to respond to. Many of the questions surround the mechanics of how the QIP program operates. There were strong opinions expressed from some PRB members that the study also needed to solicit opinions from producers about their support for the continuance of the plan. Department staff pointed to the minutes of the September 12, 2017, meeting of the PRB where the contents of Section 1100 of the QIP were debated and a final recommendation was made to the Secretary. The adopted QIP language is: “Section 1100. A producer survey shall be conducted by an independent party selected by the Producer Review Board at least every five (5) years. The survey shall evaluate the effectiveness of the Plan. The results of the review will be provided to the Producer Review Board for its consideration, and recommendation to the Secretary.”
The whole question here is what does “effectiveness of the plan” mean? There were a number of additional questions suggested by PRB members that would allow producers to expand on their thoughts and opinions of the QIP. There will be an updated survey questionnaire distributed to PRB members within the next week. CDFA wants to get the final version of the survey distributed to producers for their responses by late August with the intention of having the results compiled before November 1, which is the five-year anniversary of the QIP.
The next meeting of the PRB is anticipated to be in September.
Geoff Vanden Heuvel
Director of Regulatory and Economic Affairs